Details of plant genetic resources

Passport data of JP 230748
JP No. (Accession No.)230748
Plant nameWild Vigna (V. reflexo-pilosa)
Scientific nameVigna reflexo-pilosa Hayata
Cultivar/Accession nameCOL/PNG/2006/NIAS/CED2006PNG-38 2012BOYref50, SSD4709
ImageJP 230748 (Seed) JP 230748 (Seed)
Collection sourceCollected
RemarksBeside forest road
Collection No.06PNG-38
Collection DateJul 17, 2006
Collection siteKopi, Kikori, Gulf Province
Latitude/LongitudeGoogle Maps
Climate data
(WorldClim Ver 2.1)
Annual Mean Temperature: 25.5℃
Max Temperature of Warmest Month: 32.4℃
Min Temperature of Coldest Month: 20℃
Annual Precipitation: 5140 mm
Precipitation of Wettest Month: 600 mm
Precipitation of Driest Month: 267 mm
Detail of collection sourcewild
Conserved partsseed
Sampling methodIndividual
Herbarium specimenNon-availa
Environment of collection areaUnknown
Topography of collection siteUnknown
Information obtained at collection siteBeside forest road
Year of collection2006
Collection period07/03 - 07/21
Explored regionsPapua New Guinea
Target plantsrice and legumes
CollectorDuncan Vaughan, Shinsuke Yamanaka(National Institute of Agrobiological Sciences)
ReferencesAnnual Report on Exploration and Introduction of PGR Vol.23, 93-107, 2007
Conservation ID
  • 144842
Form of DistributionSeed
Standard Quantity of distribution20 seeds
Germination percentage96%
Application for distributionOrder
C&E Data (Other legumes - Conservation ID: 30030454, Sown on May 29, 2012)
Planting dateMay 29, 2012(IBARAKI, 2012)
Stem colorPurplebox plot(IBARAKI, 2012)
Germination typeHypogealbox plot(IBARAKI, 2012)
Date of 50% floweringAug 23, 2012 2012/7/9から短日処理(11時間日長)(IBARAKI, 2012)
Flower color(Standard)Yellowbox plot(IBARAKI, 2012)
Flower color(Wing)Yellowbox plot(IBARAKI, 2012)
Flower color(Keel)Yellowbox plot(IBARAKI, 2012)
Growth habitTwining:Stems twining to trellisbox plot(IBARAKI, 2012)
Main stem length つる性の為計測せず。(IBARAKI, 2012)
Date of first pod maturitySep 18, 2012 2012/10/1より加温(最低温度15度設定)(IBARAKI, 2012)
Shattering in the fieldYesbox plot(IBARAKI, 2012)
Color of mature podBlackbox plot(IBARAKI, 2012)
Mature pod pubescenceGlabrousbox plot(IBARAKI, 2012)
Pod length6.8 (cm)box plot(IBARAKI, 2012)
Seeds per pod9box plot(IBARAKI, 2012)
100 seed weight2.6 (g)box plot(IBARAKI, 2012)
Seed coat colorPale brown 斑多く、ほぼ黒褐に見える。box plot(IBARAKI, 2012)
Seed mottled colorBlackish brownbox plot(IBARAKI, 2012)
Seed length4.0 (mm)box plot(IBARAKI, 2012)
Seed width2.8 (mm)box plot(IBARAKI, 2012)
Seed thickness2.8 (mm)box plot(IBARAKI, 2012)
C&E Data (Other legumes - Conservation ID: 30030454, Sown on Sep 1, 2006)
Planting dateSep 1, 2006(IBARAKI, 2006)
Stem colorPurplebox plot(IBARAKI, 2006)
Date of 50% floweringFeb 26, 2007(IBARAKI, 2006)
Flower color(Standard)Yellowbox plot(IBARAKI, 2006)
Flower color(Wing)Yellowbox plot(IBARAKI, 2006)
Flower color(Keel)Yellowbox plot(IBARAKI, 2006)
Growth habitTwining:Stems twining to trellisbox plot(IBARAKI, 2006)
Seed length4.5 (mm)box plot(IBARAKI, 2006)
Seed width3.3 (mm)box plot(IBARAKI, 2006)
Seed thickness3.1 (mm)box plot(IBARAKI, 2006)
Observer's commentsつる。毛あり。莢とれず、収穫なし。(IBARAKI, 2006)

Request:
Give each line further down that contains "phase".

Material:
'''
Calculated reactions (gas phase, electronic energies; from a machine-learned potential, ±0.6 kcal/mol)

reaction, barrier (kcal/mol)
C/C(C(=O)Br)=C1\ON1Cl>>Cc1c(Br)on(Cl)c1=O,7.7
'''

Reply:
Calculated reactions (gas phase, electronic energies; from a machine-learned potential, ±0.6 kcal/mol)